Immigration Through Employment Certifications
- Palma R. Yanni, Esq.
This memorandum is not intended to provide legal advice on individual cases, each of which presents specific problems. Rather, it is intended as an overview of the general process, and the steps necessary for an employer to sponsor the immigration of an alien worker. Due to the complexities of the immigration process, it is recommended that you seek specific advice from an experienced immigration attorney.
An offer of employment in the U.S. may open the door to permanent residence provided the immigrant will not replace an American worker. The "Labor Certification" process is designed to insure that this does not occur.
Application for Permanent Employment Certification
On March 28, 2005, new regulations governing labor certifications became effective. The new system, called PERM, differs significantly from the old process. Extensive recruitment must be done for the position for which certification is being sought. The employer must:
Post a notice of the position for 10 business days at the place of employment.
Open a 30-day job order with the State Workforce Agency (SWA)
Place newspaper advertisements on two different Sundays in the newspaper of general circulation for the area of intended employment.
If the position is considered to be "professional" by the Department of Labor (DOL) three additional recruitment steps must be taken. Options include:
Job fairs
Unrelated to the text above, simulation data:
~~~
Loss of ammonia, calculated (electronic energies, gas phase; products apart; closed-shell steps only; from a machine-learned potential, ±0.6 kcal/mol)

reaction energy in kcal/mol
BN[C@H](C)[C@@H](P)CN → BNC(C)C(=C)P.N: 15.4
CC(C)=C(Br)CPN → CC(C)=C(Br)C=P.N: 25.8
CPN(N)CC1=C(C)S1 → C/P=N/CC1=C(C)S1.N: -6.3
CCC(N)(O)CO → C/C=C(\O)CO.N: 19.2
CC(N)=C=O → C=C=C=O.N: 27.9
CC1COC(NN)=C1N → CC1COC(=N)C1=N.N: -22.3
~~~
Posting on the employer’s web site
Posting on another job search web site
On-campus recruiting
Recruitment through trade or professional organizations
Contracts with private employment firms
Employee referral programs with incentives
Notices at campus placement offices
Local and Ethnic Newspapers
Radio and Television Advertisements
The employer must offer the employment opportunity at 100% or the prevailing rate of pay for the employment opportunity, in the industry, in the area of intended employment. The DOL, through a state workforce agency (SWA), determines the prevailing wage.
Under the PERM system, the employer does not file all the documents in support of the application with the Department of Labor; rather the Employer fills out a very complicated form and files it either on-line or by mail, and keeps all the supporting documentation, and a copy of the certified application form, on file for 5 years. The Certifying Officer may audit applications either for cause or randomly, so it is crucial that the employer keep fully documented files. Further, The Department of Homeland Security, or Consular Officer in the Department of State, may invalidate an approved labor certification if there is a finding of fraud or misrepresentation related to the application. The Certifying Officer may also revoke the labor certification if he or she finds that certification was not justified.
(a data listing from elsewhere)
~~~
Lowest calculated barriers found (gas phase, no zero-point energy; reactants and products apart; closed-shell steps only; from a machine-learned potential)

From CCON1C(CCl)=CN1N

| product | reaction energy (kJ/mol) | barrier (kJ/mol) | kind |
|---|---|---|---|
| CCO/N=C(/C=N/N)CCl | -189 ± 3 | 9 ± 3 | ring opening |

* * *

From C=C(OC)C1C=CC1=C=O

| product | reaction energy (kJ/mol) | barrier (kJ/mol) | kind |
|---|---|---|---|
| C=C(/C=C/C=C=C=O)OC | -22 ± 2 | 122 ± 2 | ring opening |
| CO[C@]12CC(=O)C3=C[C@H]1[C@@H]32 | 104 ± 2 | 174 ± 2 |  |
| C=C(OC)C1=C[C@H]2C(=O)[C@@H]12 | 71 ± 2 | 281 ± 2 |  |
| CO[C@]12C[C@@H]3C=C(C1=O)[C@@H]32 | 134 ± 2 | 286 ± 2 |  |
| C=C(OC)C1=C(C=O)C=C1 | 86 ± 2 | 301 ± 2 | [1,3] hydrogen shift |

* * *

From C=CCC(C)(C#CCN)CC

| product | reaction energy (kJ/mol) | barrier (kJ/mol) | kind |
|---|---|---|---|
| C=C(C#CCN)CC.C=CC | 88 ± 3 | 253 ± 3 | loss of propene |
| C#CC(C)(CC)CC=C.C=N | 101 ± 3 | 359 ± 3 |  |

* * *

From CCON1C=C1.F/C=C(/F)CCl

| product | reaction energy (kJ/mol) | barrier (kJ/mol) | kind |
|---|---|---|---|
| CCON1C[C@H]1[C@@H](F)/C(F)=C/Cl | -245 ± 4 | 104 ± 4 | addition |

* * *

From C=C1CCBO1.N=CC(O)ON

| product | reaction energy (kJ/mol) | barrier (kJ/mol) | kind |
|---|---|---|---|
| NO[C@H](O)[C@@H](N)CC1=CCBO1 | -94 ± 4 | 126 ± 4 | addition |

* * *

From COC1(O)CN=C1CO

| product | reaction energy (kJ/mol) | barrier (kJ/mol) | kind |
|---|---|---|---|
| C=N/C(CO)=C(/O)OC | -8 ± 3 | 165 ± 3 | ring opening |
| C=N/C(CO)=C(\O)OC | -40 ± 3 | 167 ± 3 | ring opening |
| CO.O=C1CN=C1CO | 47 ± 3 | 186 ± 3 | loss of methanol |
| COC(=O)C/N=C/CO | -123 ± 3 | 218 ± 3 |  |
| CO[C@]12CN[C@@]1(CO)O2 | 81 ± 3 | 307 ± 3 |  |
~~~
The day the application is received by the Department of Labor becomes the "priority date" for issuance of an immigrant visa to the PERM beneficiary. The U.S. allows a fixed number of new immigrants each year, and if the annual quota is exceeded, the priority date determines who may immigrate first. In recent years, backlogs have developed in the second preference category for persons born in India and China, and for all individuals in the third and other worker categories. Accordingly, it make take years to immigrate after a PERM is approved. An explanation of the immigrant visa classifications and the current priority dates may be found at:
Immigrant Petition for Alien Worker
After a labor certification is obtained, the sponsor then files an Immigrant Petition for Alien Worker with US Citizenship and Immigration Services (USCIS). This petition requires an approved labor certification, proof that the intending immigrant has all the necessary qualifications for the position, and proof that the sponsoring employer had the ability to pay the prevailing wage offered in the labor certification when the labor certification application was filed. After USCIS approves an Immigrant Petition for Alien Worker, the intending immigrant may be processed for permanent residence either at the United States Consulate where the immigrant normally resides or at the USCIS office having jurisdiction over the immigrant's residence in the U.S. If the priority date for the application is current, the Immigrant Petition for Alien Worker and Application for Adjustment of Status may be filed concurrently. If the immigrant will be processed overseas, the Department of State contacts the intending immigrant, and requests biographic data for all family members. Spouses and unmarried children under the age of 21 may immigrate with the principal applicant.
When the United States Consulate receives the biographic data, and various government checks are satisfactorily completed, the Consulate will send a notice to the immigrant and family members to appear at the Consulate for an interview, and to present formal applications for immigrant visas. Prior to the interview, all prospective immigrants to the United States must undergo physical examinations. The formal application for an immigrant visa elicits information to determine whether an intending immigrant is admissible to the United States. Reasons to find someone inadmissible and to deny the visa include criminal or terrorist activity, drug abuse, communicable disease of public health significance, or communist party membership. Once the Consul issues visas, immigrants must enter the United States within six months.
If the intending immigrant is in the United States in lawful non-immigrant status and has not violated his or her status or been employed without authorization for more than 180 days, he or she may apply for permanent residence at the USCIS. As with consular processing, agency checks are conducted, a medical examination is required, and information is elicited to determine admissibility. A person who has applied for adjustment to permanent residence status may not leave the United States during the processing period without prior permission of the Immigration Service.
Although the complexity of our immigration laws presents hurdles to achieving permanent residence, such residence can be realized through an offer of employment. The intricacies of the law, and the unique factors presented by each applicant, require that immigration cases be evaluated individually by a knowledgeable immigration attorney.